geomeTriD 1.1.7
- Fix the issues of measurment marker do not rotate and unexpected resize window when export.
geomeTriD 1.1.6
- Export pdf with visible layers only.
geomeTriD 1.1.5
geomeTriD 1.1.4
- Fix the input check issue in kabsch.
geomeTriD 1.1.3
geomeTriD 1.1.2
- Add resolution for view3dStructure.
geomeTriD 1.1.1
- Add autocomplete input for search key words.
geomeTriD 0.99.18
- Fix the issue for measurements in threeJsViewer when the world matrix updated.
geomeTriD 0.99.17
- Add parameter genomicScoreRange parameter for create3dGenomicSignals.
geomeTriD 0.99.16
- Fix the error in mdsPlot: 'dims' must contain all (i,j) pairs
geomeTriD 0.99.15
- Change the background color set.
- Remove local version of CSS2DRenderer.
geomeTriD 0.99.14
- add measurement for threeJsViewer.
geomeTriD 0.99.13
- add switch for orthographic and perspective projection to camera.
- add flip controler.
geomeTriD 0.99.12
- change OrbitControls to ArcballControls.
geomeTriD 0.99.11
- Handle the error if NA values is in the GenoSig of create3dGenomicSignals.
geomeTriD 0.99.10
- Add title and subregion for threeJsViewer.
geomeTriD 0.99.9
- Add possible to export the GRanges object for mdsPlot.
geomeTriD 0.99.8
- Fix the warning 'rgl.init' failed, running with 'rgl.useNULL = TRUE'.
geomeTriD 0.99.7
- Add 'saveWidget' sample code to vignettes.
geomeTriD 0.99.6
- Add LICENSE items for threejs.
- Add help page for the package itself.
geomeTriD 0.99.5
- Fix the warning message in create3dGenomicSignals when calling mapply.
geomeTriD 0.99.4
- Add type 'polygon' to threeJsGeometry.
geomeTriD 0.99.3
- Add rotation slot to threeJsGeometry.
geomeTriD 0.99.2
- Fix a bug that color info is missing when create 3d geometries.
- Update the documentation.
geomeTriD 0.99.0
geomeTriD 0.0.25
- simplify the documentation.
geomeTriD 0.0.24
- add more geometries for rglViewer.
geomeTriD 0.0.23
- Fix multiple bugs.
- Add multiple unit test.
- Rewrite the plotInteractionData vignette.
geomeTriD 0.0.22
- Fix the code style.
- Add multiple unit test.
- export the create3dGenomicSignals function.
geomeTriD 0.0.21
- Add resize block for threeJsViewer.
geomeTriD 0.0.20
geomeTriD 0.0.19
- Add group adjust controler for threeJsViewer.
- Add background color controler for threeJsViewer.
- Make the controler dragable for threeJsViewer.
- Add signalTransformFun for view3dStructure.
geomeTriD 0.0.18
- Add search by coordinates for threeJsViewer.
geomeTriD 0.0.17
- Add key control and linked OribitControl for threeJsViewer.
geomeTriD 0.0.16
- Add side by side comparison for threeJsViewer.
geomeTriD 0.0.15
- Add search box for threeJsViewer.
geomeTriD 0.0.14
geomeTriD 0.0.13
- update ATAC-seq signals to Genomic signals.
geomeTriD 0.0.12
- add plotScCells vignettes.
geomeTriD 0.0.11
geomeTriD 0.0.9
- add video exporter for tjviewer.
geomeTriD 0.0.8
geomeTriD 0.0.7
- Change atacSig to segments for tjviewer.
geomeTriD 0.0.6
- Fix the arrow direction for tjviewer.
geomeTriD 0.0.5
geomeTriD 0.0.4
geomeTriD 0.0.3
geomeTriD 0.0.2
geomeTriD 0.0.1
- Init.
- Create the htmlwidgets.

To do:
Copy the lines below exactly.

Input:
____________
Calculated reaction energies (gas phase, no zero-point energy; relative to separate molecules; products apart, ions in contact; closed-shell steps only; machine-learned potential)

C=NC(N)(CC)C(=O)CN
  C#N.CC/C(N)=C(/O)CN   reaction energy 10.7 ± 0.7 kcal/mol
  CCC1(N)NCNCC1=O   reaction energy -8.9 ± 0.7 kcal/mol
  C/N=C(\N)C(=O)CN.C=C   reaction energy 13.3 ± 0.7 kcal/mol
  C=N/C(=C/C)C(=O)CN.N   reaction energy 16.4 ± 0.7 kcal/mol

---

CS[C@H]1S[C@]1(Cl)N(C)N
  CS/C(S)=C(\Cl)N(C)N   reaction energy 1.1 ± 0.6 kcal/mol
  CSC(=S)C(Cl)N(C)N   reaction energy -9.3 ± 0.6 kcal/mol
  CSC(Cl)(C=S)N(C)N   reaction energy 3.4 ± 0.6 kcal/mol
  C=N[C@@]1(Cl)S[C@@H]1SC.N   reaction energy -5.1 ± 0.6 kcal/mol

---

COCO/C(C)=C1\C=CC=[O+]1
  C=O.CO/C(C)=C1\C=CC=[O+]1   reaction energy 6.5 ± 0.5 kcal/mol
  C=O.CC(=O)c1ccc[o+]1C   reaction energy 46.6 ± 0.4 kcal/mol
  CC1=C2OC=CC2COC[OH+]1   reaction energy 28.3 ± 0.5 kcal/mol

---

CCNC1(C)OCS1
  C=S.CCNC(C)=O   reaction energy -5.9 ± 0.6 kcal/mol
  C=O.CCNC(C)=S   reaction energy -1.8 ± 0.6 kcal/mol

---

OC#Cc1ccon1
  O=C=C=C1C=CON1   reaction energy -3.3 ± 0.6 kcal/mol
  O=C=Cc1ccon1   reaction energy -32.2 ± 0.6 kcal/mol

---

CC(S)C(=C=O)CF
  C/C=C(/CF)C(=O)S   reaction energy -8.9 ± 0.6 kcal/mol
  C[C@H]([S-])[C@H](C#[O+])CF   reaction energy 39.1 ± 2.1 kcal/mol
  C=C(C(=O)F)C(C)S   reaction energy -18.7 ± 0.6 kcal/mol
  C[C@H]1SC(=O)[C@H]1CF   reaction energy -17.7 ± 0.6 kcal/mol
  CC=S.OC#CCF   reaction energy 55.5 ± 0.6 kcal/mol
  C=CC(=C=O)CF.S   reaction energy 19.6 ± 0.6 kcal/mol
  CC1SC(O)=C1CF   reaction energy 3.7 ± 0.6 kcal/mol

---

COP(C)NO.O[SiH2]P
  COP(C)N(O)[SiH](O)P.[H][H]   reaction energy -12.2 ± 0.6 kcal/mol
  CO.CP(NO)O[SiH2]P   reaction energy 0.6 ± 0.6 kcal/mol
  C.CP(NO)O[SiH](O)P   reaction energy -52.6 ± 0.6 kcal/mol

---

C=CC1=C(C)C(N)O1
  C=CC(=O)/C(C)=C/N   reaction energy -23.4 ± 0.6 kcal/mol
  C=C1/C(=C\C)OC1N   reaction energy -1.2 ± 0.6 kcal/mol
  C/C=C1\OC(N)=C1C   reaction energy 1.4 ± 0.6 kcal/mol
____________

Result:
Calculated reaction energies (gas phase, no zero-point energy; relative to separate molecules; products apart, ions in contact; closed-shell steps only; machine-learned potential)

C=NC(N)(CC)C(=O)CN
  C#N.CC/C(N)=C(/O)CN   reaction energy 10.7 ± 0.7 kcal/mol
  CCC1(N)NCNCC1=O   reaction energy -8.9 ± 0.7 kcal/mol
  C/N=C(\N)C(=O)CN.C=C   reaction energy 13.3 ± 0.7 kcal/mol
  C=N/C(=C/C)C(=O)CN.N   reaction energy 16.4 ± 0.7 kcal/mol

---

CS[C@H]1S[C@]1(Cl)N(C)N
  CS/C(S)=C(\Cl)N(C)N   reaction energy 1.1 ± 0.6 kcal/mol
  CSC(=S)C(Cl)N(C)N   reaction energy -9.3 ± 0.6 kcal/mol
  CSC(Cl)(C=S)N(C)N   reaction energy 3.4 ± 0.6 kcal/mol
  C=N[C@@]1(Cl)S[C@@H]1SC.N   reaction energy -5.1 ± 0.6 kcal/mol

---

COCO/C(C)=C1\C=CC=[O+]1
  C=O.CO/C(C)=C1\C=CC=[O+]1   reaction energy 6.5 ± 0.5 kcal/mol
  C=O.CC(=O)c1ccc[o+]1C   reaction energy 46.6 ± 0.4 kcal/mol
  CC1=C2OC=CC2COC[OH+]1   reaction energy 28.3 ± 0.5 kcal/mol

---

CCNC1(C)OCS1
  C=S.CCNC(C)=O   reaction energy -5.9 ± 0.6 kcal/mol
  C=O.CCNC(C)=S   reaction energy -1.8 ± 0.6 kcal/mol

---

OC#Cc1ccon1
  O=C=C=C1C=CON1   reaction energy -3.3 ± 0.6 kcal/mol
  O=C=Cc1ccon1   reaction energy -32.2 ± 0.6 kcal/mol

---

CC(S)C(=C=O)CF
  C/C=C(/CF)C(=O)S   reaction energy -8.9 ± 0.6 kcal/mol
  C[C@H]([S-])[C@H](C#[O+])CF   reaction energy 39.1 ± 2.1 kcal/mol
  C=C(C(=O)F)C(C)S   reaction energy -18.7 ± 0.6 kcal/mol
  C[C@H]1SC(=O)[C@H]1CF   reaction energy -17.7 ± 0.6 kcal/mol
  CC=S.OC#CCF   reaction energy 55.5 ± 0.6 kcal/mol
  C=CC(=C=O)CF.S   reaction energy 19.6 ± 0.6 kcal/mol
  CC1SC(O)=C1CF   reaction energy 3.7 ± 0.6 kcal/mol

---

COP(C)NO.O[SiH2]P
  COP(C)N(O)[SiH](O)P.[H][H]   reaction energy -12.2 ± 0.6 kcal/mol
  CO.CP(NO)O[SiH2]P   reaction energy 0.6 ± 0.6 kcal/mol
  C.CP(NO)O[SiH](O)P   reaction energy -52.6 ± 0.6 kcal/mol

---

C=CC1=C(C)C(N)O1
  C=CC(=O)/C(C)=C/N   reaction energy -23.4 ± 0.6 kcal/mol
  C=C1/C(=C\C)OC1N   reaction energy -1.2 ± 0.6 kcal/mol
  C/C=C1\OC(N)=C1C   reaction energy 1.4 ± 0.6 kcal/mol